Without fail at this hopeful time of year, though my father is passed, I can still hear his joyous but gruffly-muffly pronouncements in Bavarian German (to himself, alone in the back garden), Shpah-guuhl, Shpah-guuhl! I knew that meant we would soon be eating fresh green or white asparagus often, straight through the end of May when the prehistoric looking vegetable disappeared both from the market, and from dad's language of puttering.
As vegetables go, asparagus is rather mysterious in form and habit, with a long and colourful history as a purported natural medicine and aphrodisiac. The asparagus plant sends the edible bits up through the soil as green shoots, which are cut at ground-level then stored and shipped very cold. White asparagus are harvested below-ground, where towering purpose-built mounds of dirt cover the emerging shoots, keeping them from the transformative greening of the sun.
Next comes simulation data. The piece continues afterwards.
Calculated reaction path (gas phase, electronic energies; ±0.6 kcal/mol)

CNCC1=CCN1C → C=C/C(CNC)=N/C (ring opening)

20
reactant, positions in Å
C 2.0 -1.9 -1.2
N 0.7 -1.2 -1.2
C 0.2 -1.2 0.2
C -0.9 -0.1 0.3
C -2.2 -0.0 0.5
C -2.1 1.5 0.3
N -0.7 1.3 -0.0
C 0.3 2.0 0.8
H 2.7 -1.5 -0.5
H 1.8 -3.0 -1.0
H 2.4 -1.9 -2.2
H 0.8 -0.3 -1.5
H -0.2 -2.1 0.4
H 1.0 -0.9 0.9
H -3.0 -0.7 0.7
H -2.7 1.9 -0.5
H -2.2 2.1 1.2
H 0.3 3.1 0.5
H 1.3 1.6 0.5
H 0.1 1.9 1.8

20
transition state, 30 kcal/mol above the reactant
C 2.0 -2.0 -0.9
N 0.8 -1.2 -1.0
C 0.1 -1.0 0.2
C -0.9 0.1 0.1
C -2.3 0.0 0.3
C -2.6 1.4 0.5
N -0.7 1.4 -0.2
C 0.6 1.9 0.4
H 2.7 -1.5 -0.1
H 1.8 -3.0 -0.5
H 2.6 -2.0 -1.8
H 1.0 -0.3 -1.5
H -0.3 -1.9 0.5
H 0.8 -0.7 1.0
H -3.0 -0.8 0.1
H -3.5 1.9 0.1
H -2.2 1.9 1.3
H 0.6 3.0 0.1
H 1.4 1.4 -0.1
H 0.6 1.9 1.5

20
product, -15 kcal/mol relative to the reactant
C 1.5 -2.2 -1.1
N 0.6 -1.1 -1.0
C 0.3 -0.7 0.4
C -0.6 0.5 0.3
C -2.0 0.2 0.0
C -3.0 1.1 0.2
N -0.3 1.7 0.5
C 1.1 2.1 0.8
H 2.4 -2.1 -0.5
H 1.0 -3.1 -0.6
H 1.7 -2.5 -2.1
H 1.0 -0.3 -1.5
H -0.2 -1.5 0.9
H 1.2 -0.5 0.9
H -2.2 -0.8 -0.3
H -4.1 0.8 -0.1
H -2.8 2.1 0.5
H 1.3 3.0 0.3
H 1.8 1.4 0.5
H 1.2 2.3 1.9

Bond lengths, start to saddle to product (Å; atoms in order): C6-N7 1.50, 2.04, 2.85


O=C(O)CCC(=O)CCO → O=C1CCC(O)(CCO)O1

20
reactant, positions in Å
C 0.8 -2.4 0.9
O 1.7 -3.5 0.4
C 1.0 -1.3 -0.1
C 0.2 -0.1 0.2
O -0.6 -0.1 1.1
C 0.4 1.1 -0.7
C -0.4 2.4 -0.2
C -1.9 2.4 -0.6
O -2.3 3.0 -1.5
O -2.6 1.5 0.1
H 1.0 -2.1 1.9
H -0.2 -2.7 0.9
H 1.6 -4.2 1.0
H 2.1 -1.0 -0.1
H 0.8 -1.6 -1.1
H 0.1 0.9 -1.7
H 1.4 1.3 -0.7
H 0.0 3.3 -0.7
H -0.3 2.5 0.9
H -2.1 1.0 0.7

20
transition state, 47 kcal/mol above the reactant
C 0.0 -2.3 0.6
O 0.4 -3.5 -0.0
C 0.7 -1.2 -0.2
C 0.4 0.2 0.4
O 0.1 0.3 1.6
C 0.9 1.4 -0.4
C -0.1 2.5 -0.4
C -1.5 1.8 -0.5
O -2.4 2.4 -1.0
O -1.5 0.6 -0.0
H 0.3 -2.2 1.6
H -1.1 -2.1 0.5
H -0.0 -4.2 0.4
H 1.8 -1.3 -0.1
H 0.5 -1.2 -1.2
H 1.2 1.1 -1.4
H 1.9 1.7 0.1
H 0.0 3.2 -1.1
H -0.1 3.0 0.6
H -1.0 0.6 1.1

20
product, -2 kcal/mol relative to the reactant
C -0.3 -2.2 0.4
O 0.2 -3.4 0.0
C 0.6 -1.1 -0.2
C 0.2 0.3 0.2
O 0.3 0.5 1.6
C 1.0 1.4 -0.4
C 0.0 2.5 -0.5
C -1.3 1.8 -0.5
O -2.4 2.3 -0.8
O -1.1 0.5 -0.2
H -0.3 -2.2 1.5
H -1.3 -2.1 0.1
H -0.4 -4.1 0.3
H 1.6 -1.3 0.1
H 0.5 -1.2 -1.2
H 1.3 1.1 -1.4
H 1.9 1.6 0.1
H 0.1 3.2 -1.3
H 0.1 3.1 0.4
H -0.3 -0.1 2.1

Changing bonds at start, saddle and product (Å; atoms numbered as listed): O10-H20 0.97, 1.28, 2.44; C4-O10 3.21, 1.98, 1.44; O5-H20 1.85, 1.18, 0.96


CC(C)C/N=C\C=O → CC(C)/C=N/C=C\O ([1,5] hydrogen shift)

19
reactant, positions in Å
C 0.6 2.2 -0.3
C 0.3 0.9 -0.9
C -1.1 0.9 -1.5
C 0.3 -0.2 0.3
N 0.1 -1.5 -0.2
C -0.0 -2.5 0.6
C -0.0 -2.5 2.1
O 0.2 -1.5 2.7
H 1.6 2.2 0.1
H 0.6 3.0 -1.1
H -0.1 2.6 0.4
H 1.0 0.5 -1.6
H -1.1 1.5 -2.4
H -1.8 1.2 -0.8
H -1.4 -0.1 -1.9
H -0.5 0.1 1.0
H 1.3 -0.1 0.8
H -0.1 -3.5 0.1
H -0.2 -3.5 2.5

19
transition state, 32 kcal/mol above the reactant
C 0.6 2.1 -0.2
C 0.2 0.8 -0.8
C -1.0 1.0 -1.7
C -0.1 -0.3 0.2
N -0.2 -1.5 -0.2
C -0.2 -2.5 0.7
C 0.4 -2.3 1.9
O 0.7 -1.2 2.3
H 1.5 2.0 0.5
H 0.8 2.9 -0.9
H -0.2 2.5 0.5
H 1.0 0.4 -1.4
H -0.8 1.7 -2.5
H -1.9 1.4 -1.1
H -1.3 0.1 -2.2
H -0.9 0.1 1.0
H 0.7 -0.5 1.3
H -0.3 -3.5 0.3
H 0.9 -3.2 2.4

19
product, 0 kcal/mol relative to the reactant
C 0.5 2.0 -0.4
C 0.0 0.8 -1.1
C -1.3 1.0 -1.8
C -0.2 -0.3 -0.1
N 0.4 -1.4 -0.1
C 0.2 -2.4 0.9
C 0.6 -2.3 2.1
O 1.2 -1.2 2.7
H 1.4 1.9 0.2
H 0.6 2.8 -1.1
H -0.3 2.4 0.4
H 0.8 0.4 -1.8
H -1.2 1.8 -2.5
H -2.1 1.3 -1.1
The piece goes on here.
This all seems to happen rather quickly. Unlike most fruits and vegetables, the hard labour of the asparagus plant happens invisibly, primarily underground and out of sight until they shoot up, literally, leaving us happily but suddenly side-swiped by a culinary spring; reeling with the possibilities of the long and colourful market garden season ahead.
Asparagus is distinctive in taste and aroma. One either loves its uber-herbaceous, sulphury, metallic notes or one hates them. And those of us who love asparagus, appreciate it nearly naked, bathed only briefly in salted water, then dressed oh-so-lightly in little more than sweet butter or extraordinary quality extra virgin organic olive oil.
When Canadian Chef Chuck Hughes was passing through Vancouver on his Iron Chef America Win Tour three years ago, he spent the afternoon with us at Templeton Culinary Arts in East Vancouver, sharing his secret to asparagus perfection and hosting/judging an Iron Chef Templeton competition (team C@H placed second). We've drawn upon his asparagus lesson often, and today we share it gladly.

1. Buy the freshest, firmest, thin-to-medium stalked asparagus (pencil width is perfect; too skinny can mean too late in the season) you can find from your local farmer's market or green grocer. Store upright in the fridge, unwrapped, in an half-inch or so of water. Buy local whenever you can. BC farmers produce about 160,000 kilos of asparagus every year and for the most part they sell it through farm stands, independent grocers and at farmer's markets. See below for sources.
2. Break the tough bit from the blunt end of each stalk, by bending it gently until it snaps on its own, most-often within an inch of the blunt end. Discard the tough end bits. Once the entire bundle is snapped, line-up the long stalks with ends in parallel and cut evenly to tidy them up. Tip: reputable growers harvest asparagus with very little waste - that is, minimal tough end presenting. You don't want to be spending $6.99 a pound for compost, so watch for green ends.

3. Using a very sharp small kife or y-peeler, remove any overtly spikey bits along the stalk. We tend to overlook this most often, as fresh young asparagus isn't woody, plus we like the architecture of the intact stalk. Up to you!
4. In a shallow saute pan, boil only enough salted water* to cover a single layer of asparagus by half. Lay a single layer of asparagus in the pan of boiling water and roll gently just until al dente and brilliantly bright green. *Salt the water to the point where it tastes of the the sea, but no more.
5. Gently turn the cooked asparagus into a sieve or collander over the sink and serve immediately as below, or plunge into an icewater bath (blanch) and then drain to serve cold or to refrigerate and re-heat later.
6. To serve immediately, place hot (shake gently to dry in its own heat) asparagus on a heated serving plate and drizzle with gorgeous finishing-quality olive oil like Domenica Fiore XVOO or let a pat of sweet butter melt overtop. Garnish if you like with a curl or two of aged peccorino, a sprinkling of lemon zest, or a few grinds of DM Smoked Peppercorn Medley. Chef Hughes was adamant that one not add salt after cooking, as the salted water seeps gently/perfectly/just-enoughly into the flesh during poaching.
Enjoy as a side, or as a meal in itself, paired with a bright and herbaceous Sauvignon Blanc. If you prefer red wine, some Spanish Tempranillos are green-floral and herb-forward enough for asparagus. Bliss! Perfection! Spring on a Plate!
Okanagan Asparagus in Armstrong grows about 40 acres of green asparagus and sells it at their farm gate store and in Choices Markets in the Lower Mainland. They are earlier to market than some growers in cooler climates, and co-owner Jackie Jeppesen told us to watch for their beautiful hand-picked asparagus starting April 24th or thereabouts this year. Spring started off warm but then cooled off again recently. The Jeppesens also grow strawberries and sweet corn.
Sutcliffe Farms in Creston is one of BC's largest asparagus growers, with 100 acres or so under cultivation. Doug Sutcliffe expects his asparagus varieties to hit regional markets later in May - lucky for us, extending the season. In the Lower Mainland, look for Sutcliffe Farms asparagus at Thrifty Foods, in the West Kootenays at Ferraro Foods in Trail and Rossland, and at various produce stands in all the usual places in the Okanagan/Kootenays.
Pedrosa's Asparagus Farm in Cowichan Bay on Vancouver Island grows asparagus for sale at their farm gate store and also for regional restaurants and small markets served by a specialty distributor. Pedrosa's ships-fresh-by-courier all over BC, to loyal customers during the season. Contact the farm for a list of local purveyors.
And the last word goes to sweet butter...
The best butter I've tasted since shaking some up in a jar as a child, comes from The Farm House in the Fraser Valley. Farm House butter, natural cheeses (their quark is otherworldly) and other artisanal products are available online, at their farm shop, at select Lower Mainland retailers and farmers' markets. See website.